== Data ==
=====
Isomers, calculated energies in kcal/mol (gas phase, electronic energies; best shapes found; ±0.6 kcal/mol)

C[C@@H]1O[SiH2]C[C@@H](C#N)O1 < CC(=O)OC(C#N)C[SiH3] < C=C(O)OC(C#N)C[SiH3]
0.0, 22.0, 49.5

---

C/C=C(\Cl)NP(C)S < C[C@@H]1SNP(C)[C@H]1Cl < C/C=C(\Cl)P(C)NS
0.0, 2.0, 18.6
=====

== Task ==
Write out the line further up that has "C[C@@H]1O[SiH2]C[C@@H](C#N)O1".

== Answer ==
C[C@@H]1O[SiH2]C[C@@H](C#N)O1 < CC(=O)OC(C#N)C[SiH3] < C=C(O)OC(C#N)C[SiH3]

Democrats want Medicaid work requirement waiver rescinded

U.S. Reps. Tim Ryan, Marcy Kaptur, Marcia Fudge and Joyce Beatty in a letter Thursday questioned "the very rationale" of a Medicaid waiver Ohio submitted to the federal government May 1. It lays out details for imposing a work and community engagement requirement state lawmakers passed last summer.

Ohio Congress members seek federal money to fight opioid abuse

Weeks after President Donald Trump officially declared opioid abuse to be a national public health emergency, a bipartisan group of Congress members from Ohio wants him to put the government's money where his mouth is. On Monday, Republican Rep. Dave Joyce of Bainbridge Township and Democrat Tim Ryan of the Niles area released a letter signed by 48 colleagues that urged the Trump administration to allot money to address a problem that kills an estimated 144 Americans every day.

YSU Considers 6 Percent Tuition Hike for 2018 Freshman

Youngstown State University is considering increasing tuition and fees for next year's freshman class, despite a two-year tuition freeze approved by lawmakers in the state's current budget. The university is relying on a 2013 law to implement a 6 percent increase for students who enroll next fall; the university would then freeze that rate, guaranteeing the class would pay the same price through their four years of school.

Man falls to his death while installing hurricane shutters ahead of Irma

Obviously Hurricane Irma continues to be a threat that is going to devastate the Unite... -- A number of hurricanes are churning in the Atlantic currently, including Hurricanes Irma and Jose.Irma weakened from a Category 5 to a still-frightening Category... Senators Thad Cochran and Patrick Leahy , along with Representatives Jeff Fortenberry and Marcia Fudge , this week introduced the bipartisan Farm to ... Here's a rundown of the high school gridiron action for tonight.

Michelle Malkin: How Did the Dems’ IT Scandal Suspects Get Here?

Here is a radical proposition: The public has a right to know the immigration status and history of foreign criminal suspects. Their entrance and employment sponsorship records should not be treated like classified government secrets - especially if the public's tax dollars subsidized their salaries.

After all that, Amazon’s Whole Foods deal may be delayed

A raft of regulatory questions may delay the $13.7-billion mega-merger between Amazon and the supermarket chain as Democratic lawmakers and government officials raise antitrust concerns. Whole Foods told its investors in June that the deal was expected to close late this year, but the companies reportedly warned that it could take until May of 2018.

Kaptur, Fudge bill would create a program that would help students turn school debt into home equity

It was co-sponsored by Congresswoman Marcia L. Fudge and 5 others. The bill directs the Department of Housing and Urban Development and Federal Housing Finance Agency to create a pilot program for creditworthy student debt holders to transform their student debt into an opportunity to purchase and own a home.

Urban-rural split of presidential race also fuels Democratsa leadership fight

"The people have lost trust in us, and we have to find a way to get it back," said Rep. Marcia Fudge, D-Ohio, after House Democrats endured a bruising battle over their leadership . House Democratic Leader Nancy Pelosi of California prevailed, but only after insurgent Rep. Tim Ryan, D-Ohio, won 63 of the 197 votes cast.

We the People candidates forum brings platform views to residents of Cleveland’s East Side

Residents of Cleveland's East Side and the city's eastern suburbs packed into Bethany Baptist Church in the Glenville neighborhood Saturday to hear what candidates for Congress, the Ohio House and the local judiciary candidates had to say about issues impacting their neighborhood. The "We the People Candidates Forum" was hosted by Stand Up for Ohio , a non-profit organization that operates statewide and works to "achieve racial, social and economic justice for all Ohioans," according to the group's website.

Former Ohio Rep. Steve LaTourette dies at age 62

The former Ohio lawmaker, who retired in 2012, was a part of the Republican wave in 1994 that swept the GOP into congressional power for the first time in decades. "I am proud to have known and worked with Steve LaTourette.

Democrats want Black Lives Matter group president to resign over Rob Portman’s endorsement

The Cuyahoga County Democratic Party Monday asked Jeff Mixon , who has a group called Black Lives Matter in Cuyahoga County, to resign from the party's executive committee in light of an endorsement by Mixon's group of a Republican U.S. senator's reelection. By endorsing Sen. Rob Portman when the party has endorsed Portman's Democratic challenger, former Ohio Gov. Rob Portman, Mixon violated the local party's unity rule, said party chairman Stuart Garson.

After day of discord, Dems open convention

The Democratic National Convention kicked off Monday without its outgoing Democratic National Committee chairwoman, Debbie Wasserman Schultz, following a chaotic scene at a morning meeting where she was loudly jeered by Bernie Sanders supporters. "I have decided that in the interest of making sure that we can start the Democratic convention on a high note that I am not going to gavel in the convention," Wasserman Schultz told the Sun Sentinel newspaper in an interview.

Wasserman Schultz Out at DNC After Leaks

Democratic National Committee Chairwoman Debbie Wasserman Schultz will not be speaking or presiding at this week's Democratic National Convention - a huge blow caused by the leak of internal DNC emails that suggested favoritism toward Hillary Clinton over Sen. Bernie Sanders during the primary. Instead, Rep. Marcia Fudge of Ohio will chair the convention, gaveling in and out each day's proceedings, CNN reported Sunday.